[JavaScript] Environment Variables

3 minute read

How to read, delete and add an environment variable using JavaScript?

I have a cleanup script that deletes all the existing data that we use as part of our automation testing through an API. This script is written in Javascript. I will run this script on a demand basis when the amount of data is getting too much. But instead of running it on demand basis, I want to run it on schedule basis and let the automation takes control so that I can enjoy my morning tea without needing to worry about the data being accumulated over time.

So how can I do it? Basically, I need to modify the existing cleanup script so that it could be run on a scheduled basis from the pipeline. My recent project, we use Bamboo(https://www.atlassian.com/software/bamboo). So, I need to configure Bamboo to run the script. I think running the script on a weekly basis will be sufficient for now.

/*
Loss of hydrogen cyanide, calculated (gas phase, no zero-point energy; products apart; closed-shell steps only; from a machine-learned potential, ±3 kJ/mol)

(barrier, reaction energy; kJ/mol)
C/C(=C/SC#N)CO>>C#N.C/C(C=S)=C\O  189  48
C=NOC1(Cl)COCC1=O>>C#N.O=C1COCC1(O)Cl  212  -125
C/C=C(/C)C(Br)(C=N)CC>>C#N.CC/C(C)=C(\Br)CC  204  24
C=NC(C)/C=C(\C)OC>>C#N.C/C=C/C(C)OC  202  24
N=CCN(F)C=O>>C#N.CN(F)C=O  428  33
N=COC(=O)C=N>>C#N.N=CC(=O)O  103  8
CC(=N)N(C=N)C(C)N>>C#N.CC(=N)NC(C)N  305  37
C/C(=C/SC#N)CO>>C#N.C/C(C=S)=C/O  200  30
OC[SiH2]/N=C\Cl>>C#N.OC[SiH2]Cl  140  -29
C=C=C(N=C)SCNS>>C#N.CC#CSCNS  196  -4
C=NC(C)(F)C#CC1CC1>>C#N.CC(F)=C=CC1CC1  190  30
C=CC(C#CC)N=C>>C#N.CC#C/C=C/C  175  -19

* * *

Computed reactions and their energies (electronic energies, gas phase; reactants and products apart; closed-shell steps only; from a machine-learned potential, ±2 kJ/mol)

Start: C=C(CO)CSCC

| product | reaction energy (kJ/mol) |
|---|---|
| C=C(C)CO.CC=S | 86 |
| CCSCC1(C)CO1 | 29 |
| C=C.C=C(CO)CS | 109 |
| C=CCSCC.C=O | 94 |

Start: CC#CCC1(O)SN1C

| product | reaction energy (kJ/mol) |
|---|---|
| CC#CC/C(O)=[N+](\C)[S-] | -64 |
| CC#CCC(=O)N(C)S | -89 |
| CC#CCC(=O)SNC | -83 |
| C=C=CC.CN1SC1=O | 72 |
| C=NC(O)(S)CC#CC | -48 |
| CC#CCS/C(O)=N/C | -74 |

Start: COC(C)SC.NSOC(=O)O

| product | reaction energy (kJ/mol) |
|---|---|
| COC(C)(OSN)SC.O=CO | 40 |

Start: NC([SiH3])C(O)(Br)Br

| product | reaction energy (kJ/mol) |
|---|---|
| Br.NC([SiH3])C(=O)Br | 10 |
| Br.N/C([SiH3])=C(\O)Br | 63 |
| N[C@H](Br)[C@](O)([SiH3])Br | -8 |
| NC=C(Br)Br.O[SiH3] | -33 |

Start: C=C=C(C)ON.SC1=COCC1

| product | reaction energy (kJ/mol) |
|---|---|
| C=C([C@H]1OCCC1=S)[C@H](C)ON | -160 |

Start: CN1CNC(N=O)C1

| product | reaction energy (kJ/mol) |
|---|---|
| CN(C=N)C/C=N\O | -70 |
| C=NC(CNC)N=O | 64 |
| CN1CN/C(=N/O)C1 | -80 |

Start: CN(C)C(=N)C#CN

| product | reaction energy (kJ/mol) |
|---|---|
| CN(C)C(N)=C=C=N | 7 |
| C=[N+](C)C([NH-])=C=CN | 160 |
| C[NH+](C)C([NH-])=C=C=N | 115 |
| C[N+]1(C)C([NH-])=C=C1N | 184 |
| CN(C)C(=N)C=C=N | -48 |

Start: C/C=C1\SC1F

| product | reaction energy (kJ/mol) |
|---|---|
| C=C/C(S)=C\F | -26 |

* * *

Calculated reaction path (gas phase, electronic energies; ±1.3 kcal/mol)

CC(C)C1=NN1CN → CC(C)N(C#N)CN

Start (Å)
C -0.50 1.39 1.14
C 0.72 0.46 1.11
C 0.86 -0.36 2.38
C 0.65 -0.42 -0.07
N 0.64 -1.62 -0.42
N 0.55 -0.30 -1.47
C -0.83 -0.18 -1.97
N -1.07 -0.97 -3.15
H -1.41 0.81 1.30
H -0.60 1.95 0.22
H -0.40 2.09 1.97
H 1.61 1.08 0.96
H -0.01 -0.99 2.52
H 1.74 -1.00 2.34
H 0.95 0.30 3.24
H -1.55 -0.47 -1.20
H -0.97 0.87 -2.22
H -0.94 -1.95 -2.93
H -0.40 -0.74 -3.86

Saddle point (Å), 33.8 kcal/mol above the start
C -0.67 1.07 1.20
C 0.64 0.35 1.03
C 1.00 -0.57 2.16
C 0.52 -0.74 -0.46
N 0.39 -1.90 -0.15
N 0.55 0.34 -1.25
C -0.72 0.41 -2.01
N -0.94 -0.75 -2.83
H -1.50 0.37 1.12
H -0.79 1.87 0.48
H -0.69 1.49 2.21
H 1.46 1.00 0.74
H 0.18 -1.26 2.37
H 1.90 -1.14 1.96
H 1.16 0.06 3.04
H -1.57 0.54 -1.33
H -0.65 1.29 -2.65
H -1.06 -1.58 -2.26
H -0.16 -0.90 -3.45

Product (Å), -48.7 kcal/mol from the start
C -0.98 0.96 1.32
C 0.35 0.58 0.67
C 1.31 -0.03 1.67
C -0.27 -1.57 -0.16
N -0.63 -2.66 0.07
N 0.17 -0.34 -0.47
C -0.46 0.22 -1.69
N -0.30 -0.59 -2.85
H -1.47 0.07 1.72
H -1.65 1.43 0.61
H -0.81 1.66 2.14
H 0.80 1.47 0.23
H 0.89 -0.94 2.11
H 2.25 -0.28 1.20
H 1.50 0.67 2.48
H -1.52 0.40 -1.53
H 0.03 1.18 -1.85
H -0.82 -1.46 -2.77
H 0.67 -0.83 -3.00
*/

But wait, at the moment, all the variables are stored in the script. I hardcoded it. Why? because it is the easiest way to do it and I am a lazy person. I know it is not a good practice to do so for at least these two reasons. One, we should not hard-coded any confidential data in a script. Second, we should store configuration values in configuration fields. Any changes in the future, we can easily update the configuration fields with new data instead of making the changes in the code.

Therefore, I need to update the script so that it uses the value in configuration fields. Since I am using Bamboo CI/CD, then I can store the values Bamboo Plan Configuration Variables page.

How can I achieve it, the easiest method to achieve this is by modifying the code in the script to read the variables from the Environment variables and setting the value in Bamboo Plan configuration to store these environment variables. The script is then will be executed using the value from Bamboo itself.

The above describes my thought process what I plan to do in automating my cleanup script to be run on weekly basis. But how can Javascript read values from Environment variables using Node?

Node has this in-house module that provides the capability to work with environment variable. It is called process module.

To get started, I launch my favourite IDE (Visual Studio Code). Create a new Javascript file and name it ReadEnvVariable.js. Update the JS file with the following code. Then, click Terminal to open a new Terminal screen. Type Node ReadEnvVariable.js in the Terminal screen and press “Enter”.

// Retrieve a value from System Environment Variables
console.log(`Existing Environment Variable chromeDir : ${process.env.windir}`);  

Result: Will display the existing Environment Variables windir

//Add a new custom value into System Environment Variables
let chromeDirValue = "C:Chrome";  
process.env.chromeDir = chromeDirValue;  
  `New Custom Environment Variable chromeDir : ${process.env.chromeDir}`

Result: Will display the new created Environment Variables chromeDir

//Update a custom value from Environment Variables
chromeDirValue = "C:Chrome\\Data";  
process.env.chromeDir = chromeDirValue;  
console.log(`Update Custom Environment Variable chromeDir :${process.env.chromeDir}`);

Result: Will display the updated Environment Variables chromeDir

//Delete a custom value from Environment Variables
delete process.env.chromeDir;  
console.log(`Delete Custom chromeDir : ${process.env.chromeDir}`); // Undefined value

Result: Will display undefined value because chromeDir Environment Variables has been deleted.

Below is the final result after running all the codes above.


// Retrieve all values from Environment Variables
  `\n All Environments Variables : ${JSON.stringify(process.env, null, 2)}`

Result: Will display all the environment variables that belong to the current machine.

By using Process module from Node, I can easily get and use Environment variables in my cleanup script. There are many ways that we can take advantage of Process module. In my case, I just need it to easily enable me to run my cleanup script in the pipelines.